Only just how much more complicated the original SDS system was.
So it is more than sticking HNPPCs in old missile silos? Or is it just the space based parts of the SDS that are that impressive?
Based on what JHS:Terra says, the ability to build Castle Brians is gone. Kaput. And frankly, I agree. CB's are incredibly intricate, with each example almost one of a kind. Plus, building them when slim resources can be directed elsewhere seems like a bit of a waste.
Now, that being said the original SDS system was incredibly complicated. It was a totally automated system from the M-5 Drones down, all the way to the robotic ports that serviced the vessels. However, it was the control system of the SDS that's irreplaceable. The artificial intelligence of the SDS really was cutting edge. Perhaps, the most advanced piece of equipment ever designed by the Terran Hegemony and one of a kind. Unique as the dead scientists who designed it.
The Word's "low-tech" successor was based around small, human controlled drone systems that were either directed through a local control ship or station. However, the human element was present in heavy doses. People were necessary for everything, but it allowed the "punch" of the SDS (Drone DropShips & Fighters) to be unmanned. Given a little more time, the Word would probably have been able to blanket Terra with an unbreakable system by late 31st century standards.
For the Republic, they have an abundance of WarShips, (more so than the Word at any rate) so they'll have plenty of mobile control and/or carrier vessels (although using manned warships as carriers should be a secondary option.) The Republic should also have plenty of manufacturing capability required to mass produce drone fighters. They own more factory worlds (even damaged) than just Terra. Forget about the drone Dropships or WarShips, which take too long and cost too much. Drone fighters can be built with ground facilities, so you'll be saving yard space for other projects. You don't even need to build space-based facilities or create the Star League's integrated infrastructure. And forget about building hardened static SDS facilities planet-side. Those are luxury facilities. Meaning, you build those when you have the luxury to spend time, money and resources on them. I'm not saying your existing static SDS facilities should be ignored, I'm just saying that for every hardened HNPPC silo built you could have just as easily built a dozen or more drone fighters....each one capable of maneuvering and then attacking or ramming something as valuable as a 'Mech carrier or WarShip.
I'd just build these little ships en-masse on each planet with a couple of drone controllers. Any invasion force closing with the planet will have to face the swarm. This could provide the Republic with an overwhelming aerospace advantage. Coupled with the Republic's mobile reserve, the space assets of the Great Houses will face being pressed against a planet's SDS and Republican WarShips at their rear.
As for manpower. I was referring to the Republican military. In its infancy, the RA is very much a one trick pony. For a couple of years, it can't afford to sustain heavy losses. Many of its soldiers are hardened veterans, but until the university system and reconstruction are complete, any major incursion into the Republic has to be handled carefully. If bled too much, the Republic's already weakened position weakens even further...making additional invasions a more likely proposition.
Again, don't underestimate the fear of the word "SDS," or the benefits even a partial system could impart to help bolster the Republic military and recovery effort.

[To do]
One line further on contains "2.34 -0.89". Quote it in full.

[Input]
/*
Calculated start, saddle point and product (gas phase, electronic energies; from a machine-learned potential, ±0.5 kcal/mol)

C=C(CC)CPF → CCC1(C)CP1F

Start (Å)
C 0.41 -0.59 -1.42
C 0.20 -0.32 -0.12
C -1.16 -0.19 0.50
C -2.34 -0.34 -0.44
C 1.36 -0.06 0.80
P 1.72 1.73 0.65
F 3.01 1.86 1.60
H -0.41 -0.74 -2.11
H 1.41 -0.67 -1.81
H -1.21 0.78 1.01
H -1.23 -0.94 1.30
H -3.27 -0.23 0.10
H -2.34 -1.32 -0.92
H -2.31 0.42 -1.23
H 1.08 -0.27 1.84
H 2.24 -0.66 0.55
H 2.41 1.61 -0.58

Saddle point (Å), 42.6 kcal/mol above the start
C 0.65 -0.50 -1.29
C 0.27 -0.42 0.07
C -1.13 -0.41 0.61
C -2.16 0.18 -0.34
C 1.48 -0.25 0.90
P 1.38 1.43 0.13
F 2.24 2.33 1.18
H -0.09 -0.40 -2.07
H 1.50 -1.14 -1.53
H -1.13 0.13 1.55
H -1.41 -1.44 0.85
H -3.14 0.19 0.13
H -2.24 -0.40 -1.26
H -1.89 1.21 -0.60
H 1.31 -0.16 1.97
H 2.34 -0.89 0.67
H 1.59 0.62 -1.26

Product (Å), -5.9 kcal/mol from the start
C 0.58 -0.68 -1.46
C 0.50 -0.08 -0.07
C -0.83 -0.24 0.65
C -1.99 0.44 -0.06
C 1.75 -0.20 0.75
P 1.43 1.50 0.11
F 0.72 2.15 1.40
H -0.19 -0.28 -2.11
H 0.46 -1.76 -1.41
H -0.73 0.16 1.66
H -1.03 -1.31 0.75
H -2.91 0.33 0.51
H -2.16 0.02 -1.05
H -1.80 1.51 -0.18
H 1.64 -0.28 1.82
H 2.60 -0.73 0.33
H 1.54 -0.47 -1.92

Bond lengths, start to saddle to product (Å; atoms in order): P6-H17 1.41, 1.62, 2.83; C1-H17 3.09, 1.47, 1.09; C2-P6 2.67, 2.16, 1.85

-----

Isomers by computed energy, kcal/mol (gas phase, no zero-point energy; best shapes found; ±0.5 kcal/mol)

CC(=O)CCN=O < C=NOC(C)C=O < C[C@@H]1O[C@H]1/C=N/O ≈ CC(O)/C=C/N=O < CC(O)/C=C\N=O < C=CC(O)CN=O < C=COC(C)N=O < C[C@@H]1O[C@H]1CN=O
0, 2, 14, 14, 15, 20, 23, 28
*/

[Result]
H 2.34 -0.89 0.67